
source only
For: air crane contest
source only
For: air crane contest
source and cloud pic
(numbers from a calculation from elsewhere)
=====
Lowest calculated barriers found (gas phase, electronic energies; reactants and products apart; closed-shell steps only; from a machine-learned potential)

From CC(C)CC(=N)CO
1. C=C(N)CO.C=CC; reaction energy 29.6 ± 0.6 kcal/mol   Ea = 60.6 ± 0.6 kcal/mol  (loss of propene)
2. CC(C)/C=C(/N)CO; reaction energy 6.7 ± 0.6 kcal/mol   Ea = 70.1 ± 0.6 kcal/mol  ([1,3] hydrogen shift)
3. C=O.CC(C)C.[C-]#[NH+]; reaction energy 48.8 ± 0.6 kcal/mol   Ea = 94.1 ± 0.6 kcal/mol
4. C=O.CC(C)CC=N; reaction energy 25.4 ± 0.6 kcal/mol   Ea = 98.8 ± 0.6 kcal/mol  (loss of formaldehyde)
5. CC(C)CC#N.CO; reaction energy 9.6 ± 0.6 kcal/mol   Ea = 100.0 ± 2.1 kcal/mol  (loss of methanol)
6. CC(C)C.N#CCO; reaction energy 12.8 ± 0.6 kcal/mol   Ea = 103.7 ± 0.6 kcal/mol

From CP(C)CON.CP1C=CON1
1. CP(C)CONC1CP(C)NO1; reaction energy -19.1 ± 0.8 kcal/mol   Ea = 43.5 ± 0.9 kcal/mol  (addition)

-----

Isomers by computed energy, kcal/mol (gas phase, no zero-point energy; best shapes found; machine-learned potential, ±0.6 kcal/mol)

| isomer | energy |
|---|---|
| NC1(C=O)CCCN1BO | 0.0 |
| NC12CCC[N+]13O[BH-]3OC2 | 41.2 |
| NC1(C=O)CCC[N+]12[BH2-]O2 | 78.2 |
| CCC[N+]1(C(=N)C=O)[BH2-]O1 | 91.3 |

| isomer | energy |
|---|---|
| COCc1ccc(F)cc1 | 0.0 |
| FC1=CC2COCC2=CC1 | 16.0 |
| FC1=C[C@@H]2COC[C@H]2C=C1 | 20.7 |
| CO[C@H]1[C@@H]2C=C(F)C=C[C@@H]21 | 35.9 |
| COCC1=CCC(F)=C=C1 | 74.9 |
| [CH2-][OH+]Cc1ccc(F)cc1 | 83.8 |

| isomer | energy |
|---|---|
| C/C(=C/C=O)NCN | 0.0 |
| CC1=CC(O)NCN1 | 1.7 |
| C=NC(O)CC(C)=N | 9.4 |
| C=NC(O)/C=C(/C)N | 15.5 |
| CC1=CC(O)[NH2+]C[N-]1 | 33.5 |
| CC1=[NH+]CNC([O-])C1 | 41.0 |

| isomer | energy |
|---|---|
| CC/C=C(/C=O)NC | 0.0 |
| CCC/C(C=O)=N/C | 5.2 |
| C=N/C(=C\CC)CO | 13.2 |
| CC[C@@H]1/C(=N/C)[C@@H]1O | 34.0 |

-----

C=CCCOC with 6 partners: lowest computed barriers found (electronic energies, gas phase; relative to separate molecules; closed-shell steps only)

| partner | products | barrier (kJ/mol) | reaction energy (kJ/mol) |
|---|---|---|---|
| hydrogen peroxide | COCCC(C)OO | 170 ± 1 | -92 ± 1 |
| phosphine | COCCC(C)P | 196 ± 2 | -103 ± 2 |
| methanethiol | COCCC(C)SC | 196 ± 2 | -101 ± 2 |
| hydrazine | COCCC(C)NN | 200 ± 2 | -90 ± 2 |
| water | COCCC(C)O | 221 ± 1 | -74 ± 1 |
| ammonia | COCCCCN | 228 ± 2 | -60 ± 2 |
=====
For: air crane contest
From Wikipedia: "The Aircrane can be fitted with a 2,650-gallon (~10,000 litre) fixed retardant tank to assist in the control of bush fires, and it has proved itself admirably in this role. Erickson gives each of its S-64s an individual name, the best-known being "Elvis", used in f...
For: air crane contest
Thanks to Gironside, Christofho & Unseenob for the beautifull stock images ;-) So, this would have been my entry for retro games, but it was too late, so i made a few big changes and here it is...
For: air crane contest
A couple of textures, a couple of brushes, and the rest is drawn and painted in photoshop. Yes, I know it's weird, but it was a fun chop. ;-)
For: air crane contest
"Breathe. Let go. And remind yourself that this very moment is the only one you know you have for sure." Thanks to Demoncherrystock.
For: weave zoom contest
source and photographs
For: weave zoom contest
Thanks to Claudia Meyer, Paris (http://www.sxc.hu/photo/1088035)
For: weave zoom contest
Scamming on someone is just plain rotten... Lying to them in order to get their confidence/friendship in the goal to cause their demise is the move of scoundrels. They have all the respect of the scum that collects under the rim of the filthiest toilet. You know who you are... and I pity and...
For: weave zoom contest
[a data listing, not part of this article]
<<<
Isomers, calculated energies in kJ/mol (gas phase, no zero-point energy; best shapes found; ±2 kJ/mol)

isomer,energy
C[C@@]12CN[C@@H](ON1)O2,0
CC(=O)C/N=C/ON,22
C=C1CNC(ON)O1,49
C=C(O)C/N=C/ON,65

isomer,energy
C=Nc1p[nH]cc1C,0
CC1=CNP2CN=C12,164
CC1=CN=P2=C1NC2,169
CC1=C2N=CP2NC1,204

* * *

[4+2] cycloaddition, calculated barrier (electronic energies, gas phase; relative to separate molecules)

(barrier; kJ/mol)
C1=CCC=C1.C=CCCOC → COCC[C@H]1C[C@H]2C=C[C@@H]1C2: 79 ± 2
COCc1ccccc1.c1ccoc1 → COCC1=CC=C[C@H]2[C@@H]1[C@H]1C=C[C@@H]2O1: 174 ± 2
C=CCOC.Oc1ccccc1 → COC[C@H]1C[C@H]2C=C[C@@H]1C(O)=C2: 148 ± 2
C#[N+][O-].COCc1ccc(F)cc1 → COC[C@@]12C=C[C@@](F)(C=C1)[N+]([O-])=C2: 169 ± 4
C=CC=C.COCc1ccncc1 → COCC1=CC=N[C@H]2CC=CC[C@@H]12: 153 ± 4
CC#CCOC.c1ccncc1 → COCC1=C(C)[C@H]2C=C[C@@H]1N=C2: 141 ± 4
N=NC1=NS1.O=NC1=C(F)SN1 → FC12SNC1=NONN2C1=NS1: 137 ± 4
COCc1ccccc1.c1ccoc1 → COC[C@@]12C=C[C@@H](C=C1)[C@H]1OC=C[C@H]12: 171 ± 3
C=P.COCc1ccncc1 → COCC1=C[C@H]2CP[C@@H]1C=N2: 58 ± 3
COCc1cccs1.c1ccncc1 → COCC1=C[C@H]2[C@@H]3C=C[C@@H](N=C3)[C@H]2S1: 166 ± 4
C=CC=C.COCc1ccc(F)cc1 → COCC1=C[C@H]2CC=CC[C@@]2(F)C=C1: 158 ± 4
C=CC=C.COCc1cccs1 → C=C[C@H]1C[C@H]2C=C[C@]1(COC)S2: 135 ± 4
C=CN(C)C.COCc1ccncc1 → COCC1=C[C@H]2C[C@@H](N(C)C)[C@@H]1C=N2: 127 ± 4
C#CCOC.C=CC(=C)C → COCC1=CCC(C)=CC1: 103 ± 2
C/C(Br)=C\F.CC(C)=CC=O → CC1(C)C=CO[C@](C)(Br)[C@H]1F: 118 ± 3
>>>
-- end --
hehe i tried to make something really random! (the green and red spheres are the !lights of the traffic light)
For: weave zoom contest
A rope walked into a bar and the bartender yelled, "Hey! We don't serve ropes in here! Get out!" So the rope went outside, did a few contortions, pulled apart both his ends and sauntered back into the bar. "Hey!" sez the bartender, "Ain't you that rope I just threw out of he...
What follows is simulation data that someone left in the page.
=====
Easiest reactions found, calculated (gas phase, electronic energies; relative to separate molecules; products apart, ions in contact; closed-shell steps only)

{"reactant": "C[C@H](CCl)C[BH2-]/[NH+]=C/[C@](C)(N)F", "reactions_kcal_mol": [{"product": "CC(CCl)C[BH-]1[NH2+]C1C(C)(N)F", "barrier": 57, "reaction_energy": -9, "error": 1}]}

{"reactant": "CC(=S)/C(C)=C/[SiH3]", "reactions_kcal_mol": [{"product": "C=C(S)/C(C)=C/[SiH3]", "barrier": 59, "reaction_energy": 6, "error": 1, "type": "[1,3] hydrogen shift"}, {"product": "C/C(S)=C(/C)C=[SiH2]", "barrier": 60, "reaction_energy": 19, "error": 1, "type": "[1,5] hydrogen shift"}]}

{"reactant": "Fc1[nH]c[c-][nH+]1", "reactions_kcal_mol": [{"product": "C#CNC(=N)F", "barrier": 19, "reaction_energy": -8, "error": 1, "type": "ring opening"}, {"product": "Fc1ncc[nH]1", "barrier": 39, "reaction_energy": -52, "error": 1, "type": "[1,2] hydrogen shift"}, {"product": "FC1=NC[C]N1", "barrier": 42, "reaction_energy": -5, "error": 1, "type": "[1,2] hydrogen shift"}, {"product": "N=C=CN[C]F", "barrier": 47, "reaction_energy": 19, "error": 1, "type": "ring opening"}]}

{"reactant": "NC[S+]1[BH2-]OC(ON)=C1", "reactions_kcal_mol": [{"product": "C=N.NOC1C=[S+][BH2-]O1", "barrier": 53, "reaction_energy": 36, "error": 1}, {"product": "NCS[BH2-]OC1=C[NH2+]O1", "barrier": 61, "reaction_energy": 52, "error": 1, "type": "[1,6] shift of a group"}]}

{"reactant": "C[SiH](C)C(N)N(O)CN", "reactions_kcal_mol": [{"product": "C[Si-](C)C(N)[NH+](O)CN", "barrier": 55, "reaction_energy": 47, "error": 1, "type": "[1,3] hydrogen shift"}, {"product": "C[SiH](C)C(N)/N=C\\N.O", "barrier": 57, "reaction_energy": -33, "error": 1, "type": "loss of water"}, {"product": "C[SiH](C)/C(N)=N/CN.O", "barrier": 58, "reaction_energy": -35, "error": 1, "type": "loss of water"}]}

{"reactant": "C/N=C/C1=CC1.CC1=C(C=O)N1", "reactions_kcal_mol": [{"product": "C[N-]/C=C1\\C[C@H]1[C@]1(C=O)[NH+]=C1C", "barrier": 5, "reaction_energy": -15, "error": 2, "type": "addition"}, {"product": "CN1C=C2C[C@H]2[C@@]2(C=O)N[C@@]12C", "barrier": 7, "reaction_energy": -79, "error": 1, "type": "[4+2] cycloaddition"}]}

{"reactant": "C=CC(C)O[SiH3]", "reactions_kcal_mol": [{"product": "C/C=C/C.O=[SiH2]", "barrier": 49, "reaction_energy": 25, "error": 1}, {"product": "CC1CC[SiH2]O1", "barrier": 57, "reaction_energy": -26, "error": 1}, {"product": "C=CC=C.O[SiH3]", "barrier": 64, "reaction_energy": 13, "error": 1, "type": "loss of butadiene"}, {"product": "C/C=C/CO[SiH3]", "barrier": 65, "reaction_energy": 1, "error": 1, "type": "[1,3] shift of a group"}, {"product": "C=C=CC.O[SiH3]", "barrier": 79, "reaction_energy": 25, "error": 1}]}

{"reactant": "CON/C=N/CN", "reactions_kcal_mol": [{"product": "CO/N=C/NCN", "barrier": 44, "reaction_energy": -9, "error": 1, "type": "[1,3] hydrogen shift"}, {"product": "CO.N=C=NCN", "barrier": 73, "reaction_energy": -25, "error": 1, "type": "loss of methanol"}, {"product": "C[O-].NC#[N+]CN", "barrier": 81, "reaction_energy": 48, "error": 2, "type": "loss of methoxide"}]}
=====
For: jokes contest
A Rabbi walks into a bar on Manhattan with a giant frog on his shoulder. The bartender stares and exclaims, "Where in the world did you get THAT?!?!" The FROG replies, "Brooklyn, there's hundreds of them."
For: jokes contest
Three guys, stranded on a desert island, find a magic lantern containing a genie, who grants them each one wish. The first guy wishes he was off the island and back home. The second guy wishes the same. The third guy says "I’m lonely. I wish my friends were back here."
For: jokes contest
Question: Why do gorillas have big nostrils? Answer: They have big fingers.
For: jokes contest
What do you get when you cross and elephant and a Rhino? Elephino (if you don't happen to get it - say it out loud... pronouched el - if - eye - no)
For: jokes contest
On reaching his plane seat a man is surprised to see a parrot strapped in next to him. He asks the stewardess for a coffee where upon the parrot squawks "And get me a whisky you cow!" The stewardess, flustered, brings back a whisky for the parrot and forgets the coffee. When this omiss...
For: jokes contest
Thanks to the following persons: lprbrenda, malan512, lusi, susiet, TouTouke, for the use of their images. Additional splashes were created with a 59 splash brush on a seperate layer.
For: hallway contest
All other sources are mine and included in the SBS.
For: hallway contest